Monday 29 October 2012

zip. folder for Assignment 2

Just a zip. folder containing the pre and post-production renders, interactive and print versions of the the posters and a higher quality version of the final video.

Thursday 18 October 2012

Assignment 2 _Final Submission_Video Recording

-- simulation data --
<<<
Calculated barriers (gas phase, no zero-point energy; relative to separate molecules)

C[C@H]1[C@@]2(Br)SN=C[C@@]12F
→ C=CC1(Br)SNC=C1F: activation energy 2.15 ± 0.03 eV
→ CC1=C2C=NSC12Br.F: activation energy 3.51 ± 0.03 eV  (loss of hydrogen fluoride)

C=CCON=S
→ C=CCSN=O: activation energy 1.29 ± 0.02 eV  ([3,3] sigmatropic shift)
→ C=CCOS#N: activation energy 1.65 ± 0.09 eV  ([1,2] shift of a group)
→ C=CC=O.N=S: activation energy 1.66 ± 0.02 eV
→ O=NSC1CC1: activation energy 2.05 ± 0.09 eV

O=C1CNCN=C1Br
→ [O-]C1(Br)C#[N+]CNC1: activation energy 1.83 ± 0.02 eV  ([1,2] shift of a group)
→ C=NCC(=O)C(=N)Br: activation energy 2.58 ± 0.02 eV
→ OC12CN1CN=C2Br: activation energy 2.93 ± 0.02 eV
→ OC1=C(Br)N=CNC1: activation energy 2.99 ± 0.02 eV  ([1,5] hydrogen shift)
→ O=C1C=NCNC1Br: activation energy 3.07 ± 0.02 eV
→ OC1=CNCN=C1Br: activation energy 3.17 ± 0.02 eV  ([1,3] hydrogen shift)
→ C=C(O)/C(Br)=N\C=N: activation energy 3.75 ± 0.02 eV
→ C=NC/N=C(/Br)C=O: activation energy 3.84 ± 0.09 eV
→ C=NC(Br)C(=O)C=N: activation energy 4.13 ± 0.03 eV

N=C1C=C=NC1.N=NC1=CCN1
→ N=NC1=[NH+]CC1C1=NCC([NH-])=C1: activation energy -0.01 ± 0.09 eV  (addition)
→ N=N[C@]1(N[C@H]2C=C=NC2)C=CN1: activation energy 2.34 ± 0.09 eV  (addition)

C[C@H](N)[C@@H]([SiH3])P
→ C/C=C/P.N[SiH3]: activation energy 1.82 ± 0.02 eV
→ C/C=C(/[SiH3])P.N: activation energy 2.47 ± 0.02 eV  (loss of ammonia)
→ CC(N)C=P.[SiH4]: activation energy 3.04 ± 0.02 eV
→ C=CC([SiH3])P.N: activation energy 3.22 ± 0.02 eV  (loss of ammonia)
→ CC=N.[SiH3]CP: activation energy 4.03 ± 0.02 eV

C/C=C/C(SC)/C(C)=C/C
→ C/C=C(C)/C=C/CC.C=S: activation energy 1.84 ± 0.03 eV
→ C=C1[C@H](C)[C@H](C)C[C@@H]1SC: activation energy 2.91 ± 0.09 eV
→ CSC1=C(C)[C@H](C)[C@H](C)C1: activation energy 3.20 ± 0.03 eV
>>>

This is the video recording I took in Cryengine.
Premier Pro was used to put the whole thing together and add bgm.

Assignment 2_Final Submission_Posters+200 word brief

3 x A1 Interactive PDF Posters (print version)

The 200 word brief is included on page 2

Assignment 2_Final Submission_Renders

Raw Renders and Post Production Renders:

Saturday 13 October 2012


These are montages showing what kind of environment and textures my design will incorporate. The overall look I aim to achieve on the interior is based off the chicago airport terminal. The design will be placed in a relatively flat landscape similar to Hyde Park in Sydney. The majority of the structure will sit underground while occasionally rising above the ground.

The textures I'm using are rather plain and consist mostly of white concrete and plaster. This is because I am hoping to place time-based/proximity trigger coloured lights throughout the structure and so there won't be an overload of colour.

Thursday 27 September 2012

Draft Model + Sketch

This is a draft model and sketch based on my concepts and the buildings I chose. The idea is that the basic outer shape is a cube, but the interior will be in the shape of 'I'.

This was done in sketchup however I will be using 3DS Max for the final submission.

Thursday 20 September 2012

Precedent Study and Design Proposal

1) A Brief outline of Project 1
     My chosen architecture for Project 1 was Zaha Hadid's Capital Hill Residence. The concepts that I derived from this building were 'symmetry' and 'illusion'. The idea was that simple and symmetrical shapes are repeated, stacked and joined together to create an architecture that portrayed the illusion of symmetry, thereby deceiving the human eyes.

2) A Visual Analysis of 2x Precedent Studies as a Pair
    Earlier, I did a brief comparison with commentary. The image below is a visual comparison between all three of my selected buildings. That is, the Capital Hill Residence and my two precedent buildings, Zaha Hadid's Sunrise Tower and SANAA's Zollverein School of Management and Design.

From these two precedent buildings, I derived the same concepts of symmetry and illusion both represented differently and distinctly between the two buildings.

3) A Design Proposal and Design Draft for Assignment
     Because all my chosen buildings have different functions, I decided to try making something more unusual to suit my chosen concepts.
  • A public display space (e.g. an art gallery, a museum, a showroom etc.)
  • A monument
  • A sporting/recreation centre
  • An underground walkway
I want to try creating an illusionary piece of architecture that tricks the eyes of those moving through it and those seeing it from the outside. With the suggestion from my tutor that I create an architecture that creates a feeling of enclosure and being trapped, I decided to go with creating a public display space (which type it will be is still undecided).

With this public space, I want to try expand and constrict spaces with the use of illusions as well as question the boundaries between the walls, floors and ceilings.

4) A Short Description on your Prescribed Additional Representation
    The main technology that I will be using in this assignment is Cryengine 3. Because my architecture will require the person to move through it to see the illusions, the use of an interactive game environment will suit my purpose. This will allow the user to move through the architecture at their own pace and create their own path through the gallery space which means it will be possible to miss some of the illusions (making a challenge to try and find them all).
   I also plan to have some interactive elements like lights that activate when a person comes into proximity of the light.
    3DS Max will be used for the majority of the modelling..


Thursday 13 September 2012

Project 2_Precedent Study (Version 2)

This is a side-by-side comparison (with comments) of my two chosen precedent buildings (The Sunrise Tower by Zaha Hadid and the Zollverein School of Design by SANAA)

Project 2_Precedent Study

For my two selected buildings, I wanted to maintain a focus on the ideas of Illusion and Symmetry. I chose buildings with seemingly simple and symmetrical facades but with asymmetrical details creating the illusion of symmetry.

Sunrise Tower by Zaha Hadid (2nd building from nominated architect)

The Floor Plans of the Sunrise Tower. The overall shape is symmetrical however the more intricate details are asymmetrical.

Zollverein School of Design by SANAA

East Elevation

North Elevation
North and East Elevation Comparison

Thursday 23 August 2012

Assignment 2 - 200 words about the model

For this assignment, rather than try to refine my previous digital model I decided to start from scratch. I also did this so that I could incorporate a new concept I discovered while further analysing the Capital Hill Residence by Zaha Hadid.

My digital model follows the concepts of symmetry, illusion and the repeated use of a single shape (through vertical and horizontal stacking). The base shape was eventually changed to interlock with itself so the stacking would be easier to achieve.

I tried to maintain at least 3 axis of symmetry. When viewed from the top/left/back angles, the digital model is symmetrical, however when viewed as an axonometric the façade of the model changes immensely.
I tried to mirror Zaha Hadid’s Capital Hill Residence concepts and ideas whilst keeping my own original form.

The idea of using augmented reality struck me as quite interesting as it creates a new medium for people to see the world.

Assignment 2 - Physical Paper Model

This is the physical model that I made to work with buildAR. It is made of four separate components, two are stuck together and two are separate.

Assignment 2 - Composition Poster

These are the compositions relating to my two concepts of symmetry and illusion.



Assignment 2 - Final Digital Model

This is the final digital model I created for this assignment

Assignment 2 - Mediafire Folder

This is the folder containing all required components of assignment 2

Wednesday 22 August 2012

Storyboard for Augmented Reality

This is the rough storyboard I created for my AR showing how I plan to display both the physical model and the digital model.

Parts in red are relevant to the digital model, green text is related to the physical model

Revised Paper Model - Practice

After changing the base shape of my model, I created another paper model based on that shape. I made two so that they could be placed together like in my digital model. (This is a practice one made of standard printing paper so I could figure out how the folds would work)

Draft Paper Models

Because I was using one base shape to create a new form, I decided to use the base shape for my paper model.

Based on the first digital draft, these were the paper models I created.

Draft 1, pulled apart

Draft 1, separate parts intersected

Draft 2

Draft 3

Refining the Digital Model - 2nd Draft

This is the revision of my base shape. It was modified so that it intersected with itself depending on how it was arranged. It still maintains some of the symmetrical elements when viewed from particular angles.

Using the concepts derived from the Capital Hill Residence, I plan to stack this model upon itself (using the points that lock in with each other) to create a symmetry form.

Left/Right View

Front/Back View

Perspective View

Perspective View (Wireframe)

Refining the Digital Model - 1st Draft

Because my last digital model was a failed attempt, I decided to start from scratch with a brand new model. Looking at more concepts of Zaha Hadid's Capital Hill Residence, another concept I noticed was the use of repeated shapes.

For the most part, the Capital Hill Residence appears to use a single symmetrical shape that has been stacked vertically and horizontally to create illusional symmetry.

With this in mind, I created a base shape that appears simple and symmetrical from certain angles with the details visible in a perspective view.

This is the first base shape I created:

Perspective View

Top View

Front/Back View

Perspective View 2